== Data ==
Computed reactions, easiest found (gas phase, no zero-point energy; products apart; from a machine-learned potential, ±0.6 kcal/mol)

product, reaction energy, barrier (kcal/mol)

**C=C(CCl)C(C)(N)Cl**
C=C(CCl)C(C)=N.Cl	+14.4	18.1
C[C@@]1(CCl)N[C@]1(C)Cl	+10.8	79.1
C=C(Cl)C(=C)CCl.N	+18.9	79.8
C=CCCl.CC(=N)Cl	+17.9	106.9

== Task ==
Copy the lines further up exactly.

== Answer ==
Computed reactions, easiest found (gas phase, no zero-point energy; products apart; from a machine-learned potential, ±0.6 kcal/mol)

product, reaction energy, barrier (kcal/mol)

**C=C(CCl)C(C)(N)Cl**
C=C(CCl)C(C)=N.Cl	+14.4	18.1
C[C@@]1(CCl)N[C@]1(C)Cl	+10.8	79.1
C=C(Cl)C(=C)CCl.N	+18.9	79.8
C=CCCl.CC(=N)Cl	+17.9	106.9

《(HP同人)Under the Bludgeonings of Chance(英文)》分卷阅读5

    iarus losed his eyes and tried to summon more patiene at this rate, he should’ve run out hours ago “i an hear that,” he managed to say bak his grip on the harmed listening devie tightened and the voies from the ft beame muffled for a moment iarus took a breath and loosened his fingers

    “should we move?”

    “no, the misn is observe and protet,” iarus said, bringing the mental tally to sixteen times he’d had to repeat the basi tenant of their assig silene finally settled between them, and he thought for a moment he would have some peae

    “i have a lear shot”

    “don’t take it” iarus turned and saw mlaggen with his wand raised, liking his lips and smiling

    “do i take it?”

    “don’t—” the words barely left his mouth before he heard mlaggen mutter a stunning spell that went flying aross the alley through the open window of the ft iarus wathed in horror as it heted off a sone near the door and flew somewhere into the eiling inside the stranger had shoved malfoy through the entrane and smmed the door, missing the spell by mere inhes

    mlaggen’s shoulders sagged “missed”

    iarus sighed “thank sazar for that pak up, we’re following the target”

    “was that a spell?” igora raned her head around to try and get a view of the building aross the way from eversworn’s ft “what just hened?”

    felix lowered his thermos and shook his head

    they’d set up aross the street from the laughing fox and expeted a slow and b night wathing drunks fall out of the seedy pub upon finding out eversworn lived above suh an unsavory pe, igora felt even more justifian in her belief that he was in fat hiding something what she hadn’t expeted was to wath a strange, well-dressed man expertly sale the building and break into eversworn’s ft

    felix pointed out the window “look!” the strange man in quesn ame out of the side entrane and almly strolled down the street there was no mistaking the pointy features and long blond hair igora’s eyes bulged when she realized drao malfoy had just made ontat with their person of i

    a few moments ter, movement from the building aross the alley aught her attenn two men in standard ministry overt-ops robes rushed out from the entrane and rept in the shadows they kept a safe distane from malfoy igora snorted “that looks like a standard auror stakeout”

    felix tilted his head and turned to her “is the guy we’re tailing meeting up with another guy who is also being tailed by other people?”

    “that ears to be the ase,” she replied, but igora felt something entirely bigger was at py

    after having reovered from the break in and subsequent kiking out of drao malfoy, harry left his ft to walk around and lear his head he’d put up extra wards and sealed the window just in ase malfoy had any idea of oming bak while harry was gone

    at first he thought he might sneak bak into the ashtyl to spy on the ard game, but his feet took him past the hotel to the border with muggle edinburgh the air felt heavy around him, as if it held some sort of answer to his problem but wasn’t ready to offer it up with every step he took away from travertel and cremfig heights, harry felt more and more at ease he needed to start from srath if he was going to salvage this assig he stopped by a pub for a pint before he headed bak, wandering the smaller side streets of the area

    he wondered absently what malfoy was up to in edinburgh and how the man he thought was arhie eversworn might be inlined to help him last harry had heard, he had been kiked out of a ministry training program for quesnable test results in the field harry had felt a tinge of sympathy for malfoy sine the war, he had done nothing but try to right the wrongs of his family with haritable reparans, outspoken support of progressive ideas throughout the wizarding world, and trying to join the ministry, though harry, for the life of him, ould not remember what department he’d lied to herne had menned malfoy one after oming to the pub from a big meeting

    “why would the department of mysteries be meeting with malfoy?” harry blurted

    herne’s eyes bulged “historial fat heking the malfoy arhives go bak for ages, harry if there is one thing purebloods exel at more than anything, it’s detailed reord keeping”

    “and malfoy just let you rummage around in his family’s arhives?” harry frowned

    ron snorted “he doesn’t have muh of a hoie, does he?”

    “ron!” herne warned

    “well, he doesn’t!” ron protested “if he says no to the ministry, they’re bound to think he’s hiding something”

    harry nodded in agreement he took a sip of his pint and asked, “what were you even looking for, herne?”

    “you know i an’t tell you that” she onsidered it for a moment and then sighed “but i did find some rather iing douments about the family’s urn herd”

    “there are urns at malfoy manor?” both harry and ron raised their eyebrows

    “there were before the statute of serey”

    harry shook his head “that was hundreds of years ago! what ould you possibly need to know from that time?”

    herne broke his gaze and looked down “i found it inredibly fasinating, is all”

    “it’s a wonder how you get any work done in that pe, but i guess we’d never know either way, would we?” ron mused he turned to harry and started raving about the new beater for the ons, and they never disussed malfoy again

    harry ould hardly believe that malfoy had broken into his ft, even if harry was underover and frankly unreognisable what did malfoy want with arhie eversworn and what in godri’s name was he talking about, ‘strange ourrenes’? why did he are about what hened in the penthouse?

    while it was true that harry had mostly been living a mu
